**Data**
____________
Loss of chloride: 6 computed examples (gas phase, electronic energies; relative to separate molecules; products in contact; closed-shell steps only; from a machine-learned potential)

reaction energy in kJ/mol
CC(C)=NCBr.O=C=NC(O)Cl | CC(C)=[NH+]CBr.O=C=NC=O.[Cl-] | -56 ± 4
CN[C@@H]1N[C@@H](Cl)O1 | CN/C=[NH+]\C=O.[Cl-] | -102 ± 2
O=C(/C=C(\[O-])CCCl)CC(F)(F)F | C=C/C(O)=C/C(=O)CC(F)(F)F.[Cl-] | 50 ± 4
O=C(/C=C(\[O-])CCCl)CC(F)(F)F | C=CC(=O)CC(=O)CC(F)(F)F.[Cl-] | 37 ± 4
CC[C@@H](O)[C@H](CCl)OP | CC[C@@H](O)[C@H](C)[O+]=P.[Cl-] | 246 ± 9
C[C@@H]1ON(S)CC[C@@H]1Cl | CC1C=CC[NH+](S)O1.[Cl-] | 195 ± 3


[1,3] shift of a group: 10 computed examples (electronic energies, gas phase; closed-shell steps only; ±0.5 kcal/mol)

(reaction energy; kcal/mol)
- CB(O)C=C=CO → C#CC(O)B(C)O: 6
- CCC1(C)N=COC=N1 → CCC1N=C(C)N=CO1: -1
- NC(=S)C1=CS1 → NC1=C=CSS1: -9
- CPOC#CO → CPC(O)=C=O: -30
- CC1C=C(S)OC1 → C[C@@H]1C[C@H]1C(=O)S: -6
- COC(=C=CCS)C=O → C/C(=C/CS)C(=O)C=O: -30
- CC(=C=CBr)CO → C#CC(C)(Br)CO: -1
- CC#CC1(O)C[SiH2]1 → CC1=C=C(O)C[SiH2]1: -10
- C/C(P)=C(\CO)CBr → C=C(CO)C(C)(P)Br: 2
- C=CC/C(=C/C)SCO → C=CCC(=S)C(C)CO: -4
____________

**Task**
Keep only the lines before this with "closed-shell".

**Answer**
Loss of chloride: 6 computed examples (gas phase, electronic energies; relative to separate molecules; products in contact; closed-shell steps only; from a machine-learned potential)
[1,3] shift of a group: 10 computed examples (electronic energies, gas phase; closed-shell steps only; ±0.5 kcal/mol)

What is GHS?

GHS is a software system for the design and evaluation of all types of ships and floating structures. It addresses flotation, trim, stability and strength by calculating the forces involved using mathematical/geometrical models of the vessels.

Developed by Creative Systems, Inc. specifically for today's computers, GHS has become widely recognized as the most productive tool of its kind. It is continually being extended and improved to ensure its continued leadership and excellence in response to increasing sophistication of stability standards and computing technology. GHS is well-proven, reliable, respected by regulatory agencies and in constant use by major design firms and shipyards.

GHS is truly general-purpose. Not only does it handle ship hulls, but also anything that floats or contains liquid - or both. It has been used to analyze and/or design submarines, SWATHs, dry docks, drilling platforms, 10-foot sailboats, 300-meter freighters, floating bridges, and even a floating golf green. GHS addresses simple and complex stability issues including intermediate stages of flooding, spilling of cargo, and optimizing against complex stability criteria.

What makes GHS special?

Of the several ship stability programs available that all claim to do most of the same calculations - some costing more than GHS and some less, what makes GHS special and worth its price?

Part of the answer lies in the completeness of its features, some of which are only found in high-end programs and some only in GHS; for example,

Another part of the answer is certainly about efficiency - especially with complex vessels where the number of load and damage cases becomes very large. Efficiency means doing a job accurately, correctly and on schedule. Computers naturally do things accurately, but whether a job is done correctly still depends on the person who prepares the inputs for the computer - and people tend to make mistakes. GHS helps to reduce a common source of errors with its macro commands that reduce repetition within the input data. And when mistakes have to be corrected, it takes little extra effort to rerun even a long report.

A large part of why GHS is special has to do with its modern approach which goes well beyond traditional methods. The difference this makes is not so noticeable in its list of features. But once you discover the direct, simulation-oriented approach that GHS encourages, you will never want to see another cross curve. (If someone insists on seeing cross curves, you can still get them from GHS.)

In addition there is something in the "specialness" of GHS that is not so easy to describe. One shipyard architect said, "GHS is my right hand". An executive in a prominent design firm declared, "GHS is our life's blood". After using GHS for about three years, a well-known naval architect wrote, "GHS is absolutely stupendous in its completeness, versatility, and its accuracy". After using GHS in a research project, the project director wrote Creative Systems a note saying, "I figure GHS saved us about two years of work".

System organization

The GHS system is organized by function. There is a main program, which handles all of the usual stability computations, both intact and damaged. From there it branches out to several modules that perform special functions. Some of these modules are optional, making it possible to acquire only those functions that are necessary.

The essential modules that come with the main program are,

The optional modules are,

The Main Program

You can do the ordinary things so easily with GHS that first-time users believe it's a simple program. But when they're still discovering features after a year or longer, they tend to have a different opinion.

The hydrostatic approach to ship stability is essentially a simple matter of balancing idealized weight and buoyancy forces, but it can become surprisingly complicated when the effects of liquid in tanks and flooding compartments are considered. GHS does not ignore these complexities; rather it brings them to light and helps you think them through.

When you approach a stability analysis you have to make some decisions about how much detail there should be. You build a geometrical model of the vessel with the appropriate degree of detail. Then you run GHS with the model to simulate the vessel's ability to withstand heeling moments in various conditions - to an appropriate degree of detail. Preliminary designs can be modeled with less detail so that they can be quickly cycled through modification phases. Final designs will have more detail.

Damage stability is straightforward with GHS; what happens with loaded or empty tanks with and without damage is all taken care of automatically. True CG shifts in tanks are the norm but the traditional, less-accurate, free surface adjustments are also available.

Heeling moments from the wind plane and other sources are available, as are several kinds of waves. GHS has few restrictions - heel and trim are unlimited (great for salvage work). You can change the heeling axis - heel on a diagonal or even do a fore-and-aft righting arm curve.

Stability criteria are not cast in concrete. You can choose your own limits and roll your own criteria. Tell GHS your criterion and it will find the maximum VCG - even with damage, wind or wave, or all three together.

No description of this program would be complete without further mention of the macro facility. Being command-oriented (vs. menu-oriented, although menus can be used), GHS is actually a language in which you express the design of the report you want to create - using the terms of your own building blocks, which are called "macro commands". It's the lever with which you can move a world of data.

GHS Plots

Pictures in a printed report are helpful. The GHS report generator takes the entire output stream, inserts the graphics, and puts the report out on the printer - all automatically. This operation is almost invisible because the program makes all of its decisions automatically. The only decision you have to make is whether you want graphs in your report. If you do, then the report generator does the job with no questions asked. The report generating facility in GHS is actually a complex piece of software, in spite of its apparent simplicity; and a close examination of the quality of output it produces proves the point. Sample report

GHS produces the following kinds of graphs:
GHS Extensibility

GHS provides facilities for its own extension and expansion. It gives you the ability to create new features and procedures. This extensibility is of five major kinds:

1) Macro Commands. A macro command is a new command which you design yourself. The concept is that you can encapsulate your own procedures so that they become part of your "customized GHS". This is an extremely powerful and easily-used feature.

2) Menu Systems. You can design and create various menu- driven "applications" within GHS. A MENU command is provided which, together with macro commands, allows you to create programs for specific applications which can then be used by someone with little or no knowledge of GHS.

3) Templates. Similar to menus but more powerful, templates give you the ability to construct simple or complex dialog boxes. These can be strung together to form "wizards" that guide the user through a complex process.

4) Programming Interface. Virtually any conceivable feature or calculation can be added to GHS with this facility. It gives you access to the underlying data and "hydrostatics engine" for use within another programming environment.

5) File Interfaces. Several kinds of "industry-standard" data files are recognized by GHS. This facilitates communication between GHS and other programs so that you can assemble a system of software extending into areas not covered by GHS.

Extensibility means that you are not locked into one way of doing things. It also increases your options for enhancing and developing GHS to meet specific requirements.

Copyright © 1997, Creative Systems, Inc. Creative Systems, Inc.